TBTF Consortium (Financial Services Roundtable nickname)
The Financial Services Roundtable is a lobbying group for big banks. In September 2012, the Zero Hedge blog wrote that the Financial Services Roundtable is also known as the "TBTF…
The Financial Services Roundtable is a lobbying group for big banks. In September 2012, the Zero Hedge blog wrote that the Financial Services Roundtable is also known as the "TBTF…
Tea parties were held across America on April 15, 2009 (tax day) and July 4, 2009 (Independence Day) to protest runaway government spending and bailouts. The events were based on the Boston tea…
"Teabagging" (or "tea-bagging" or "tea bagging") is a sexual slang term about an oral sex act. The male's scrotum is the "tea bag." The slang dates to…
A "teabilly" (tea party participant + hillbilly) is an unsophisticated person who believes in tea party issues, such as limited government. The term, like "hillbilly," is…
"Teabonics" (tea party + Ebonics) is a derogatory term for misspelled tea party signs. The term "teabonics" appears to have been coined by a March 28, 2010 photo gallery of tea…
"Teacherpreneur" (teacher + entrepreneur) is a word that has been popular since at least 2008. The word "teacherpreneurs" has been defined (see the tweet, below, from August 5,…
"Teahadist" (tea party + jihadist) is an epithet used against tea party members, comparing them to religious fanatics dedicated to jihad. The term "teahadist" has been cited in…
"Tealiban" (tea party + Taliban) is used to describe the political tea party movement that some believe is as extremist as the Taliban. "Tealiban" has been cited in print since…
"Teanami" (tea party + tsunami election) is a name used in September-October 2010 for a predicted tea party victory in the November 2010 midterm elections. "Teanami" has been…
A "Teapublican" (also "TEApublican" or "TeaPublican") is a tea party Republican, supporting tea party ideals of low taxes and limited government. The opposite of a…
A "tearrorist" or "TEArrorist" (tea party participant + terrorist) is a participant in the TEA (Taxed Enough Already) party who some people believe holds extremist views. The…
"Teatanic" or "TEAtanic" (tea party + Titanic) is a term used by those who believe that the tea party's politics is a disaster (like the sinking of the RMS Titanic). The…
"Teatard" [TEA (Taxed Enough Already) party participant + retard] is an epithet used against the anti-tax, pro-smaller government "tea party" rallies that were popularized on…
A "teavangelist" (tea party supporter + evangelist) is a Christian minister who supports the tea party's political agenda. "Teavangelist" has been cited in print since at…
Media Matters for America is a progressive media organization that monitors the conservative media, such as Fox News and talk radio host Rush Limbaugh. Some critics of Media Matters have called it…
Trans World Airlines (TWA) existed from 1925 through 2001 and was once one of the world's largest airlines, with a terminal at John F. Kennedy International Airport. TWA has been given the…
Teflon is a no-stick cooking surface. People have been called "Teflon" when things (such as criminal charges) don't stick to them. Italian-American gangster John Gotti (1940-2002)…
The Blaze is a conservative news website, founded by Fox News host Glenn Beck, that premiered on August 31, 2010. On October 30, 2010, commenter "epkkik851" at Media Matters for America…
"Globe Square" was named in 1911 after The Globe newspaper (also called The New York Evening Globe and The Globe and Commercial Advertiser, located at Dey Street, from Greenwich Street to…
The building at 60 Hudson Street in Manhattan (now called "60 Hudson") was originally the Western Union Building. It was the main office for Western Union for many years, until the…

Copy the lines below from the one with "-2.34 2.07" on.

~~~
Isomers by computed energy, kJ/mol (gas phase, electronic energies; best shapes found; machine-learned potential, ±2 kJ/mol)

isomer,energy
C[C@@H]1OCC[Si@@H]1O,0
CC(CC=O)[SiH2]O,8
C[C@@H]1O[SiH2][C@H](C)O1,40
CC1OCCO[SiH2]1,73
C=COC(C)[SiH2]O,93


Calculated start, saddle point and product (gas phase, electronic energies; ±0.7 kcal/mol)

C/N=C1\C(=O)OC1N=O → CN=C=CN=O.O=C=O (retro-[2+2] cycloaddition)

Start (Å)
C 0.45 -2.18 -0.17
N 0.02 -0.97 -0.85
C 0.07 0.11 -0.21
C 0.49 0.63 1.16
O 0.93 0.25 2.18
O 0.18 1.93 0.79
C -0.28 1.55 -0.52
N -1.74 1.73 -0.76
O -2.34 2.07 0.22
H 0.78 -2.01 0.86
H -0.38 -2.88 -0.18
H 1.26 -2.62 -0.75
H 0.26 2.05 -1.32

Saddle point (Å), 37.8 kcal/mol above the start
C 0.29 -2.14 0.05
N -0.16 -0.92 -0.59
C 0.11 0.19 -0.11
C 0.75 0.79 1.18
O 1.36 0.07 1.95
O 0.47 2.02 1.15
C -0.35 1.56 -0.72
N -1.58 1.61 -1.04
O -2.72 1.66 -0.74
H 0.82 -1.95 0.98
H -0.58 -2.77 0.22
H 0.94 -2.66 -0.65
H 0.35 2.20 -1.22

Product (Å), -19.1 kcal/mol from the start
C 0.96 -1.65 0.19
N 0.66 -0.23 0.15
C 0.47 0.51 -0.77
C -1.13 0.36 2.58
O -0.91 -0.76 2.80
O -1.35 1.48 2.38
C 0.17 1.42 -1.70
N -1.17 1.61 -2.11
O -1.99 0.90 -1.56
H 1.81 -1.80 0.85
H 0.10 -2.16 0.62
H 1.17 -2.04 -0.80
H 0.93 2.04 -2.16

Bond lengths, start to saddle to product (Å; atoms in order): C3–C4 1.52, 1.56, 3.72; O6–C7 1.44, 2.10, 4.35
~~~

O -2.34 2.07 0.22
H 0.78 -2.01 0.86
H -0.38 -2.88 -0.18
H 1.26 -2.62 -0.75
H 0.26 2.05 -1.32

Saddle point (Å), 37.8 kcal/mol above the start
C 0.29 -2.14 0.05
N -0.16 -0.92 -0.59
C 0.11 0.19 -0.11
C 0.75 0.79 1.18
O 1.36 0.07 1.95
O 0.47 2.02 1.15
C -0.35 1.56 -0.72
N -1.58 1.61 -1.04
O -2.72 1.66 -0.74
H 0.82 -1.95 0.98
H -0.58 -2.77 0.22
H 0.94 -2.66 -0.65
H 0.35 2.20 -1.22

Product (Å), -19.1 kcal/mol from the start
C 0.96 -1.65 0.19
N 0.66 -0.23 0.15
C 0.47 0.51 -0.77
C -1.13 0.36 2.58
O -0.91 -0.76 2.80
O -1.35 1.48 2.38
C 0.17 1.42 -1.70
N -1.17 1.61 -2.11
O -1.99 0.90 -1.56
H 1.81 -1.80 0.85
H 0.10 -2.16 0.62
H 1.17 -2.04 -0.80
H 0.93 2.04 -2.16

Bond lengths, start to saddle to product (Å; atoms in order): C3–C4 1.52, 1.56, 3.72; O6–C7 1.44, 2.10, 4.35